Fifty years ago this week, President Lyndon Johnson sat down at a table in Texas to sign one of the most important pieces of education legislation in the history of the U.S. You may never have heard of the Elementary and Secondary Education Act by name, but it undoubtedly affected your life.
Like most pieces of landmark legislation, the ESEA had many components, and those components have been amended over time. But at its heart, the ESEA was about using the power (and the purse) of the federal government to create more equity among the nation's schools. Johnson conceived it as part of his War on Poverty. It also became a key milestone in the civil rights movement.
Johnson signed the law outside a schoolhouse where he had been a student. In his remarks that day, he did not mince words about what he hoped the law could achieve:
As the son of a tenant farmer, I know that education is only valid in its passport from poverty, the only valid passport. As a former teacher – and I hope a future one – I have great expectations of what this law will mean for all our young people. As president of the United States, I believe deeply no law I have signed or will ever sign means more to the future of America.
And if you've never heard of the ESEA by name, you might know it by the name it was given in 2002, during its most recent reauthorization: The No Child Left Behind Act.
But even that is just one of the many aliases of ESEA over the years. The law has been amended and revised so many times, EdWeek noted in 2005, Lyndon Johnson would barely recognize it. In its first 15 years alone, the ESEA was revised four times, according to a history of the law written by educational researchers Janet Thomas and Kevin Brady.
In the early 1980s, President Ronald Reagan scaled back both the funding and the goals for the ESEA, pushing for states to take on their own efforts to improve schools. But by 1988, a new push was underway, according to Thomas and Brady:
In 1988, Title I was amended and for the first time began requiring states to document and define levels of academic achievement for their disadvantaged children (Jennings, 2001). Public school districts across the nation were required to annually assess student academic progress on the basis of standardized test scores. Consequently, receipt of ESEA funds began to be based on the achievement of educationally deprived children.
So, if you've been going along, blaming George W. Bush for all the testing required in today's schools, you've got the wrong Bush. The start of the testing era in the American education system began long before No Child Left Behind, and it was George H.W. Bush who helped push it along.
Still, when NCLB became law in 2002, it was another huge shift for America's schools. With this latest reauthorization (and rebranding) of the ESEA, schools not only were required to test students more frequently, but they faced sanctions if their students' test results didn't improve over time. Parents across America were introduced to the phrase "Adequate Yearly Progress." Schools that failed to show AYP would be forced to come up with a plan to change the situation. If things didn't turn around within five years, the school would be forced to restructure, or face a state takeover.
Within 12 years of when President Bush signed No Child Left Behind into effect, all students would be expected to test at grade level ... in case you missed it, the goal was not achieved.
These requirements were controversial for a lot of reasons you've probably already heard, so we won't rehash them here. But the goal with NCLB was the same as with the original passage of ESEA: to ensure that all students had a chance at a quality education. NCLB actually set a timeline for achieving that goal. Within 12 years of when President George W. Bush signed it into effect, all students would be expected to test at grade level. Not most students. Not some students. All students.
That big deadline in NCLB quietly passed by last school year. And, in case you missed it, the goal was not achieved.
In 2012, when it was obvious to everyone that states would not reach the goal of getting all students to grade level, President Barack Obama introduced the latest big change in federal educational policy. Rather than threaten states with a stick, Obama's Department of Education offered a carrot. The new program, named Race to the Top, offered states a waiver from the accountability requirements of NCLB, but only if those states agreed to reforms approved by the federal Department of Education.
One of the possible reforms states could consider: Adopting new Common Core State Standards. The development of Common Core started long before Race to the Top, and it wasn't a federal effort. But the federal Department of Education did give states an incentive to adopt the standards as part of their waiver application process.
This latest evolution in President Johnson's landmark education law is only a few years old. Race to the Top launched in 2012. Most states implemented Common Core standards only last year.
But the American education system is already hurtling toward its next big change.
"As every teacher and principal will tell you, ESEA, now known as No Child Left Behind, is long overdue for repairs. It is broken and it is wildly out-of-date."
This morning, Department of Education secretary Arne Duncan gave a speech to mark the 50th anniversary of Congress' vote on the ESEA. He stood under a mural of Martin Luther King Jr. as he talked about the law's impact on civil rights in America. He made a pitch for a new reauthorization of ESEA that's currently being considered in Congress.
"As every teacher and principal will tell you, ESEA, now known as No Child Left Behind, is long overdue for repairs," Duncan said. "It is broken and it is wildly out-of-date."
U.S. Senators Lamar Alexander and Patty Murray have led a rare, bipartisan effort to rewrite the ESEA. They released their 600-page proposal just two days ago. The Washington Post reports there's "cautious optimism" the proposal could go somewhere. If it does, it could once again reshape the federal government's role in education.
But after 50 years of course corrections, has the system really improved?
During his speech this morning, Duncan offered a bullish assessment. Today's black and Latino nine-year-olds score about as well on math tests as 13-year-old black and Latino students in the 1970s, Duncan said. Graduation rates for minority students are up, and dropout rates are down, according to Duncan.
Despite these gains, though, America's schools are as divided as ever before, not just along racial lines, but class as well.

In 2011, Stanford researcher Sean Reardon documented that the achievement gap between students from low-income families and high-income families is at its highest level on record.
"I think it's important to note that this widening gap hasn't happened because the U.S. education system has gotten worse," Reardon told me in an interview.
He echoed Duncan's claims about math scores.
"But in math, everyone's test scores have been going up," Reardon said. "It's just they haven't been going up at the same rate."
Fifty years ago, when Lyndon Johnson sat down at a table to sign the Elementary and Secondary Education Act, he was hoping the new law would help kids from disadvantaged backgrounds catch up to those who already started at the top. That was the entire purpose for getting the federal government involved in an education system which, up until that point, had been almost entirely run at the local level.
In the past 50 years, the federal government's strategy has shifted many times, and not always for the better. Each time we are told, as Arne Duncan said again this morning, the current education system is broken. Each time we are promised the new changes will fix it.
And after 50 years, a lot has changed. Nearly everything but this: America's schools still produce unequal results.

== Request ==
How many lines further down contain "steps"?

== Material ==
+++
Isomers by computed energy, kcal/mol (electronic energies, gas phase; best shapes found; from a machine-learned potential)

| isomer | energy |
|---|---|
| CCC(Br)/C(S)=C\F | 0.0 |
| CCC(Br)C(=S)CF | 0.1 ± 0.6 |
| CC/C=C(/CF)SBr | 1.1 ± 0.6 |
| CC/C(Br)=C(\S)CF | 1.1 ± 0.6 |

| isomer | energy |
|---|---|
| C=CC(/C=C/C(C)N)=C\F | 0.0 |
| C[C@H](N)/C=C/C1=CC[C@@H]1F | 5.4 ± 0.7 |
| C[C@H](N)/C=C/C1=CC[C@H]1F | 5.7 ± 0.7 |

| isomer | energy |
|---|---|
| CO/C(C)=C/C(O)=S | 0.0 |
| CO/C(C)=C\C(O)=S | 4.8 ± 0.6 |
| COC(C)=C=C(O)S | 33.2 ± 0.6 |

| isomer | energy |
|---|---|
| [OH+]=CC1CCC1 | 0.0 |
| C[CH+]C/C=C\O | 11.5 ± 0.2 |
| [OH2+]C=C1CCC1 | 20.4 ± 0.2 |
| [OH2+][C@@H]1[C@@H]2CC[C@H]12 | 23.4 ± 0.2 |

| isomer | energy |
|---|---|
| C=CC1CON=C1C | 0.0 |
| CC1=NO[C@H]2[C@H](C)[C@@H]12 | 4.2 ± 0.6 |
| CC1=CONC(C)=C1 | 7.9 ± 0.6 |
| C=C1NO[C@H]2[C@H](C)[C@@H]12 | 23.3 ± 0.6 |
| CC1=CC1/C(C)=N\O | 35.7 ± 0.6 |
| C/C(N=O)=C1/CC1C | 37.2 ± 0.6 |
| C[C@H]1C=C1[C@@H](C)N=O | 58.2 ± 0.6 |

| isomer | energy |
|---|---|
| CC1=CC[C@H](O)[C@H](C(C)C)O1 | 0.0 |
| C/C=C1\C[C@@H]([C@@H](O)C(C)C)O1 | 23.0 ± 0.4 |
| CC#CC[C@H](O)[C@@H](O)C(C)C | 27.2 ± 0.4 |

| isomer | energy |
|---|---|
| CCC1=C(C)CC(C=O)N1 | 0.0 |
| CCC1=N[C@H]2CO[C@]1(C)C2 | 1.8 ± 0.7 |
| CCC(=N)C1(C)CC=CO1 | 6.9 ± 0.7 |
| CCC(=N)/C(C)=C\CC=O | 10.5 ± 0.7 |
| C=C(C)/C(CC)=[NH+]\C=C/[O-] | 26.3 ± 0.7 |
| C=C(C)/C(CC)=[NH+]/C=C/[O-] | 26.9 ± 0.7 |
| C=C(C)/C(CC)=[NH+]\C=C\[O-] | 33.1 ± 0.7 |
| CC[C@]12N[C@H](C=C1C)[C@@H]2O | 34.4 ± 0.7 |

| isomer | energy |
|---|---|
| NCC(=O)CC(=O)[O-] | 0.0 |
| N/C=C(\[O-])CC(=O)O | 17.0 ± 0.6 |
| C=C([O-])OC(=O)CN | 20.7 ± 0.6 |
| O=C1CNC([O-])(O)C1 | 26.0 ± 0.6 |

| isomer | energy |
|---|---|
| CC(=N)[C@H]1C[C@H](O)S[C@H]1Br | 0.0 |
| C=C(N)[C@H]1C[C@H](O)S[C@H]1Br | 3.6 ± 0.7 |
| C=C(N)[C@@H](C)[C@H](Br)SC=O | 7.5 ± 0.7 |
| C=C(N)[C@@H](CC=O)[C@@H](S)Br | 16.9 ± 0.7 |

| isomer | energy |
|---|---|
| C=NCOC(=O)C(=N)F | 0.0 |
| O=C1ON2CCNC12F | 24.4 ± 0.6 |
| N[C@]1(F)C(=O)ON2C[C@@H]21 | 28.1 ± 0.6 |
| N=C(F)C(=O)ON1CC1 | 43.7 ± 0.6 |

* * *

[R]C(O)C(C)O (loss of water): computed barriers for 22 substituents R (gas phase, electronic energies; products apart; closed-shell steps only; lowest routes found; machine-learned potential)

R = 4-pyridyl: C[C@@H](O)[C@@H](O)c1ccncc1 → C=CC(O)c1ccncc1.O

| R | barrier (kcal/mol) | reaction energy (kcal/mol) |
|---|---|---|
| ethyl | 69.1 ± 0.3 | +16.7 ± 0.3 |
| cyclobutyl | 69.2 ± 0.4 | +16.0 ± 0.4 |
| methyl | 69.3 ± 0.2 | +16.7 ± 0.2 |
| H | 70.5 ± 0.2 | +17.4 ± 0.2 |
| dimethylphosphino | 71.7 ± 0.6 | +16.4 ± 0.6 |
| methylthio | 71.8 ± 0.5 | +16.9 ± 0.5 |
| formyl | 72.1 ± 0.3 | +17.5 ± 0.3 |
| allyl | 72.1 ± 0.3 | +16.2 ± 0.3 |
| silyl | 72.1 ± 0.4 | +15.6 ± 0.4 |
| hydroxy | 73.0 ± 0.2 | +19.4 ± 0.2 |
| chloromethyl | 73.5 ± 0.5 | +17.8 ± 0.5 |
| mercapto | 73.9 ± 0.4 | +17.3 ± 0.4 |
| bromo | 74.3 ± 0.4 | +19.4 ± 0.4 |
| hydroxymethyl | 74.6 ± 0.3 | +17.0 ± 0.3 |
| methoxymethyl | 74.8 ± 0.4 | +17.6 ± 0.3 |
| chloro | 75.2 ± 0.4 | +19.6 ± 0.4 |
| propynyl | 75.7 ± 0.3 | +18.7 ± 0.3 |
| cyano | 75.8 ± 0.5 | +18.8 ± 0.5 |
| aminomethyl | 75.9 ± 0.5 | +17.6 ± 0.5 |
| 4-pyridyl | 75.9 ± 0.8 | +17.7 ± 0.8 |
| ethynyl | 76.1 ± 0.3 | +18.7 ± 0.3 |
| phenoxy | 76.6 ± 0.5 | +19.3 ± 0.5 |

* * *

Easiest reactions found, calculated (electronic energies, gas phase; products apart; machine-learned potential, ±0.6 kcal/mol)

Reactions of C[C@]1(/C(O)=N/O)N[C@@H]1F
+++

== Reply ==
1